
Anglo American sponsors science lab for schools in !Nami#nus Constituency

Home Business Anglo American sponsors science lab for schools in !Nami#nus Constituency

LÜDERITZ – Lüderitz’s Angra Pequena Senior Secondary School has a new science laboratory thanks to the generous investment of N$450 000 by the Anglo American Namibia Foundation, which says it responded to the need for a well-equipped science laboratory among schools in Lüderitz.

Thus, even though Angra Pequena Secondary School houses the laboratory, other schools in Lüderitz would be welcome to make use of the facility.

The laboratory will serve teachers and learners in Natural Science, Life Science and Physical Science.

“Training will enable teachers to improve their teaching skills and develop additional interest in the subject with renewed passion,” said the foundation’s coordinator Richard Cook during the opening of the laboratory last week Wednesday. 

=====
Calculated reactions (gas phase, no zero-point energy; products apart; closed-shell steps only; from a machine-learned potential)

reactant: CC([C:1]1=C[CH:2]1[CH2:4]c1ccccc1)=[CH2:3]
product: CC(=[C:1]=C/[CH:2]=[CH:4]/c1ccccc1)[CH3:3]
bonds: broken C1–C2, C4–H5; formed C3–H5
barrier: 169 ± 2 kJ/mol
reaction energy: -86 ± 2 kJ/mol

reactant: CC(C1=C[CH:1]1Cc1ccccc1)=[CH2:2]
product: CC(=C1C=[C:1]1Cc1ccccc1)[CH3:2]
bonds: broken C1–H3; formed C2–H3
barrier: 275 ± 2 kJ/mol
reaction energy: 25 ± 2 kJ/mol


reactant: C[C:3]([CH:2]1C=[CH:1]1)=[CH2:4]
product: C[C@@:3]12[C@@H:1](C=[CH:2]1)[CH2:4]2
bonds: broken C1–C2; formed C1–C3, C1–C4
barrier: 228 ± 1 kJ/mol
reaction energy: -23 ± 1 kJ/mol

reactant: CC(=[CH2:1])[CH:2]1C=[CH:3]1
product: CC1=[CH:2]C=[CH:3][CH2:1]1
bonds: broken C2–C3; formed C1–C3
barrier: 259 ± 8 kJ/mol
reaction energy: -222 ± 1 kJ/mol

reactant: C[C:2](=[CH2:1])[CH:3]1C=C1
product: C[CH:2]1[CH2:1][C:3]12C=C2
bonds: broken C3–H4; formed C1–C3, C2–H4
barrier: 364 ± 1 kJ/mol
reaction energy: 75 ± 1 kJ/mol


reactant: CN(C1C(C(N)=O)=[CH:1]1)[CH3:2]
product: C[N+](C1/C(=C(/N)[O-])[CH2:1]1)=[CH2:2]
bonds: broken C2–H3; formed C1–H3
barrier: 172 ± 3 kJ/mol
reaction energy: 97 ± 3 kJ/mol

reactant: CN(C1C(C(N)=O)=[CH:1]1)[CH3:2]
product: C[N+](C1/C(=C(\N)[O-])[CH2:1]1)=[CH2:2]
bonds: broken C2–H3; formed C1–H3
barrier: 172 ± 3 kJ/mol
reaction energy: 107 ± 3 kJ/mol

reactant: CN(C)C1C=C1C([NH2:1])=[O:2]
product: CN(C)C1C=C1C(=[NH:1])[OH:2]
bonds: broken N1–H3; formed O2–H3
barrier: 197 ± 3 kJ/mol
reaction energy: 47 ± 3 kJ/mol

reactant: CN(C)C1C=[C:1]1[C:2](=O)[NH2:3]
product: CN(C)C1C=[CH:1]1.O=[C:2]=[NH:3]
bonds: broken C1–C2, N3–H4; formed C1–H4
barrier: 317 ± 3 kJ/mol
reaction energy: 77 ± 3 kJ/mol


reactant: CC([NH:1]C1=CC1CN)=[O:2]
product: C/C(=[N:1]\C1=CC1CN)[OH:2]
bonds: broken N1–H3; formed O2–H3
barrier: 178 ± 3 kJ/mol
reaction energy: 44 ± 3 kJ/mol

reactant: CC(=O)N[C:1]1=C[CH:2]1[CH2:3][NH2:4]
product: CC(=O)N[CH:1]1C=[CH:2]1.[CH2:3]=[NH:4]
bonds: broken C2–C3, N4–H5; formed C1–H5
barrier: 231 ± 3 kJ/mol
reaction energy: 105 ± 3 kJ/mol

reactant: CC(=O)[NH:3][C:1]1=C[CH:2]1CN
product: CC(=O)[N:3]=[C:1]=C[CH2:2]CN
bonds: broken C1–C2, N3–H4; formed C2–H4
barrier: 309 ± 3 kJ/mol
reaction energy: -68 ± 3 kJ/mol

reactant: NCC1C=C1[NH:1][C:2](=O)[CH3:3]
product: NCC1C=C1[N:1]=[C:2]=O.[CH4:3]
bonds: broken N1–H4, C2–C3; formed C3–H4
barrier: 362 ± 3 kJ/mol
reaction energy: 75 ± 3 kJ/mol


reactant: C[C:2](=O)[O:1]C1=CC1B(O)[OH:3]
product: C[C:2](=O)[O:3]B(O)C1C=C1[OH:1]
bonds: broken O1–C2, O3–H4; formed O1–H4, C2–O3
barrier: 270 ± 3 kJ/mol
reaction energy: 6 ± 3 kJ/mol

reactant: C[C:3](=O)[O:2]C1=C[CH:1]1B(O)O
product: C[CH:3]=O.OB(O)[C:1]1=CC1=[O:2]
bonds: broken C1–H4, O2–C3; formed C3–H4
barrier: 272 ± 3 kJ/mol
reaction energy: 67 ± 3 kJ/mol

reactant: OB(O)C1C=C1OC([CH3:1])=[O:2]
product: OB(O)C1C=C1OC(=[CH2:1])[OH:2]
bonds: broken C1–H3; formed O2–H3
barrier: 332 ± 3 kJ/mol
reaction energy: 114 ± 3 kJ/mol


reactant: CC(=O)[NH:3]C1C=C1C[c:1]1cccc[cH:2]1
product: CC(=O)[N:3]1[C@H]2C=C2C[C@@H:1]2C=CC=C[C@H:2]21
bonds: broken N3–H4; formed C1–H4, C2–N3
barrier: 399 ± 4 kJ/mol
reaction energy: 135 ± 4 kJ/mol


reactant: C=C(C)[CH:2]1C=[C:1]1OC
product: C=C(C)/[CH:2]=C/[C:1]OC
bonds: broken C1–C2
barrier: 152 ± 2 kJ/mol
reaction energy: 30 ± 1 kJ/mol


reactant: NC(C1=C[CH:1]1c1ccc(F)cc1)=[O:2]
product: N/C(=C1C=[C:1]\1c1ccc(F)cc1)[OH:2]
bonds: broken C1–H3; formed O2–H3
barrier: 274 ± 4 kJ/mol
=====

“The foundation identified and investigated the potential of implementing a science project for the Lüderitz community after it was approached by Angra Pequena Senior Secondary School through Cassius Shanjengange, who was then the school principal, and now the inspector of this area. After consultation with the regional office of education, I approached the board of trustees of the foundation and the project was approved,” said Cook.

The Anglo American Namibia Foundation’s primary aim is to improve the quality of life for people in the communities, especially those who are most vulnerable by supporting programmes, projects and services that are focused mainly on education, health and entrepreneurial development.

“When Anglo American sold Scorpion Zinc in 2010, we had no presence in Namibia except the Anglo American Namibia Foundation, which continued to add value to communities with connections to Scorpion. With the purchase of De Beers in 2012, Anglo American has returned to Namibia and continues to add more value to communities thought the foundation,” said Cook.

The overall objective of the science laboratory is to raise the level of competency of learners in science and provide a platform from where learners can further their studies in a science related field.

“We have organised over the years early childhood development initiatives like numeracy and literacy, which are the focus areas we would like to invest in to align with our core educational objectives, and one such example of education investment would be the mathematics project which was recently launched in Keetmanshoop and Lüderitz,” said Cook.

Recently, about 35 kindergarten teachers had the chance of undergoing seven weeks of basic early childhood development training sponsored by the foundation. Currently the foundation is investigating the possibility of a kindergarten facility in Area 7 in Lüderitz.